Client Changes to Support Security

The page is interrupted here by numbers from a calculation:
'''
Calculated start, saddle point and product (gas phase, electronic energies; machine-learned potential, ±0.6 kcal/mol)

C=CCO/C=C/C(=O)O → C=CCC(C=O)C(=O)O ([3,3] sigmatropic shift)

Reactant (Å):
C 1.0 0.5 0.5
C 1.3 0.2 -0.8
O 0.4 0.1 -1.8
C -1.0 0.2 -1.5
C -1.5 -1.0 -0.8
C -2.3 -1.0 0.3
C 2.1 0.7 1.4
O 3.3 0.6 1.1
O 1.7 1.0 2.6
H 0.0 0.6 0.9
H 2.3 0.1 -1.1
H -1.4 0.3 -2.5
H -1.2 1.1 -1.0
H -1.3 -2.0 -1.3
H -2.7 -1.8 0.7
H -2.5 -0.0 0.7
H 2.5 1.1 3.2

Transition state (Å), 36 kcal/mol above it:
C -0.7 0.6 -0.6
C 0.0 -0.3 -1.4
O 1.3 -0.1 -1.6
C 2.3 -0.2 0.1
C 1.4 -0.7 1.0
C 0.4 0.0 1.4
C -2.1 0.3 -0.4
O -2.7 -0.8 -0.7
O -2.8 1.3 0.2
H -0.4 1.6 -0.4
H -0.4 -1.2 -1.8
H 3.1 -0.8 -0.3
H 2.5 0.9 0.1
H 1.3 -1.8 1.0
H 0.5 1.1 1.5
H -0.5 -0.4 2.0
H -3.7 1.0 0.3

Product (Å), at -11 kcal/mol:
C -0.6 0.3 -0.6
C -0.6 -0.8 -1.6
O 0.2 -0.8 -2.6
C 2.6 0.2 1.1
C 1.6 -0.5 0.4
C 0.2 -0.3 0.7
C -2.0 0.6 -0.2
O -2.9 -0.3 -0.0
O -2.2 1.9 0.0
H -0.1 1.1 -1.0
H -1.3 -1.6 -1.5
H 3.6 -0.0 0.9
H 2.3 0.9 1.9
H 1.9 -1.2 -0.4
H 0.0 0.5 1.5
H -0.3 -1.2 1.0
H -3.1 2.0 0.3

Bond lengths, start to saddle to product (Å; atoms in order): O3–C4 1.43, 2.00, 4.48; C1–C6 3.62, 2.37, 1.55


CCC(N)(S)/C=C(\C)O → CCC([NH3+])([S-])/C=C(\C)O ([1,3] hydrogen shift)

Reactant (Å):
C 1.5 -1.4 -1.8
C 0.0 -1.3 -1.6
C -0.3 -0.6 -0.2
N -1.8 -0.6 -0.1
S 0.3 -1.5 1.2
C 0.3 0.8 -0.2
C 0.2 1.7 0.8
C -0.5 1.6 2.1
O 0.8 3.0 0.5
H 2.0 -2.1 -1.1
H 2.1 -0.5 -1.8
H 1.6 -1.9 -2.8
H -0.5 -2.2 -1.6
H -0.4 -0.7 -2.4
H -2.2 -0.1 -0.9
H -2.1 -0.2 0.7
H -0.4 -2.6 1.0
H 0.8 1.1 -1.1
H -1.3 2.3 2.1
H 0.2 1.9 2.9
H -0.9 0.6 2.3
H 0.6 3.5 1.3

Transition state (Å), 29 kcal/mol above it:
C 1.6 -1.3 -1.9
C 0.1 -1.2 -1.6
C -0.2 -0.6 -0.3
N -1.7 -0.7 -0.1
S 0.2 -1.7 1.1
C 0.2 0.8 -0.2
C 0.2 1.7 0.9
C -0.3 1.4 2.3
O 0.6 3.0 0.6
H 2.0 -1.9 -1.1
H 2.1 -0.3 -1.8
H 1.8 -1.7 -2.9
H -0.4 -2.1 -1.7
H -0.3 -0.5 -2.4
H -2.2 -1.0 -0.9
H -2.2 0.1 0.3
H -1.4 -1.6 0.8
H 0.5 1.3 -1.1
H -1.1 2.0 2.5
H 0.5 1.6 2.9
H -0.5 0.3 2.4
H 0.6 3.4 1.5

Product (Å), at +17 kcal/mol:
C 1.6 -1.2 -1.3
C 0.1 -1.3 -1.4
C -0.6 -0.6 -0.2
N -2.1 -0.7 -0.5
S -0.4 -1.6 1.3
C -0.3 0.8 -0.2
C 0.2 1.7 0.8
C 0.7 1.3 2.1
O 0.3 3.0 0.4
H 1.9 -1.8 -0.4
H 2.0 -0.2 -1.3
H 2.0 -1.7 -2.2
H -0.3 -2.3 -1.5
H -0.3 -0.7 -2.3
H -2.4 -0.3 -1.3
H -2.6 -0.4 0.3
H -2.3 -1.7 -0.5
H -0.6 1.3 -1.1
H 0.2 1.9 2.9
H 1.8 1.7 2.2
H 0.6 0.3 2.3
H 0.7 3.5 1.1

Bond lengths, start to saddle to product (Å; atoms in order): S5–H17 1.34, 1.67, 2.61; N4–H17 2.66, 1.27, 1.02


C=C([SiH3])CO/C=C\SC → C=C([SiH3])CC(C=O)SC ([3,3] sigmatropic shift)

Reactant (Å):
C 2.1 -1.9 1.7
C 1.2 -1.7 0.8
C 1.5 -1.4 -0.6
O 0.6 -0.5 -1.2
C 0.8 0.8 -0.7
C -0.1 1.7 -0.8
Si -0.6 -1.9 1.3
S -1.6 1.4 -1.6
C -2.5 2.9 -1.1
H 3.2 -1.7 1.5
H 1.9 -2.1 2.8
H 1.4 -2.3 -1.2
H 2.5 -1.1 -0.7
H 1.8 1.0 -0.2
H 0.1 2.7 -0.5
H -0.7 -2.4 2.7
H -1.4 -0.6 1.1
H -1.3 -2.9 0.4
H -2.7 2.9 0.0
H -3.5 2.9 -1.5
H -2.0 3.8 -1.4

Transition state (Å), 31 kcal/mol above it:
C 1.1 -0.9 1.2
C 0.6 -1.6 0.1
C 1.3 -1.4 -1.1
O 0.9 0.4 -1.6
C 1.2 1.1 -0.6
C 0.5 1.2 0.6
Si -1.1 -2.3 0.1
S -1.2 1.0 0.7
C -1.8 2.6 0.0
H 2.1 -0.6 1.3
H 0.6 -0.9 2.1
H 1.0 -1.9 -2.0
H 2.4 -1.2 -1.1
H 2.3 1.4 -0.6
H 1.0 1.9 1.4
H -1.8 -2.0 1.4
H -1.9 -1.9 -1.1
H -1.0 -3.8 -0.0
H -1.4 3.4 0.6
H -2.9 2.5 0.1
H -1.4 2.6 -1.0

Product (Å), at -14 kcal/mol:
C 1.0 -0.3 1.0
C 0.8 -1.5 0.2
C 1.8 -2.2 -0.3
O 0.0 1.3 -1.9
C 0.8 1.2 -0.9
C 0.4 1.0 0.5
Si -0.9 -2.2 -0.3
S -1.4 1.0 0.9
C -1.8 2.6 0.2
H 2.1 -0.2 1.1
H 0.6 -0.5 2.0
H 1.7 -3.1 -0.9
H 2.8 -1.9 -0.1
'''
-- end --

The driver client application itself only changes minimally to account for the authentication and integrity needs of SecurePurseApplet. It must also interact with the user for identification. Hence, a subclass of ApduIO_Card_Accessor must be developed to provide these additional interactions and the transport filtering required.

The following code is the new SecurePurseClient application:

import examples.purse.*;
import javacard.framework.UserException;

public class PurseClient extends java.lang.Object {
    public static void main(java.lang.String[] argv) {
        // arg[0] contains the debit amount
        short debitAmount = (short) Integer.parseInt(argv[0]);
        CustomCardAccessor cca = null;
        try {
            // open and powerup the card - using CustomCardAccessor
            cca = new CustomCardAccessor();
            // create an RMI connector instance for the Java Card platform
            JCRMIConnect jcRMI = new JCRMIConnect(cca);
            byte[] appAID = new byte[] {0x01,0x02,0x03,0x04,0x05,0x06,0x07, 0x08};
            // select the Java Card applet
            jcRMI.selectApplet( RMI_DEMO_AID, JCRMIConnect.REF_WITH_CLASS_NAME );
            jcRMI.selectApplet( RMI_DEMO_AID, JCRMIConnect.REF_WITH_INTERFACE_NAMES );

            // give your PIN
            if (! cca.authenticateUser( PRINCIPAL_CARDHOLDER_ID )){
                throw new RemoteException(msg.getString("msg04"));
            // obtain the initial reference to the Purse interface
            Purse myPurse = (Purse) jcRMI.getInitialReference();
            // debit the requested amount
            try {
                short balance = myPurse.debit ( debitAmount );
            }catch ( UserException jce ) {
                short reasonCode = jce.getReason();
                // process UserException reason information
            // display the balance to user
        }catch (Exception e) {
        }finally {
            try {
            }catch (Exception e) {

Note that the CustomCardAccessor instance is now obtained instead of ApduIOCardAccessor:

         cca = new CustomCardAccessor(new ApduIOCardAccessor());

____________
Calculated reaction energies (gas phase, electronic energies; products apart; ±3 kJ/mol)

# CC[C@](N)(NC)[C@H]1C[C@H]1S
- CC[C@](N)(NC)[C@@H](C)C=S: energy change -40 kJ/mol
- CCC(=N)[C@H]1C[C@H]1S.CN: energy change 48 kJ/mol
- CC/C(=N\C)[C@H]1C[C@H]1S.N: energy change 35 kJ/mol
- CC/C(N)=C1/CC1S.CN: energy change 100 kJ/mol
- CC[C@]([NH3+])(NC)[C-]1C[C@H]1S: energy change 273 kJ/mol
- CC.CNC(=N)[C@H]1C[C@H]1S: energy change 17 kJ/mol

# [BH3-]O/C(CC(=C)C)=[O+]\C(C)=O
- BOC(CC(=C)C)OC(C)=O: energy change -154 kJ/mol
- C=C(C)CC1O[BH2-][O+]=C(C)O1: energy change -170 kJ/mol
- BO[C@@]1(OC(C)=O)C[C@H](C)C1: energy change -134 kJ/mol

* * *

Addition, calculated reaction energy and barrier (electronic energies, gas phase; relative to separate molecules; closed-shell steps only; ±0.8 kcal/mol)

(reaction energy, barrier; kcal/mol)
C#CC1(O)CC1.O=CC(F)(F)Cl → C=C(C(=O)C(F)(F)Cl)C1(O)CC1: -45.8, 54.2
C=C(S)/C=N/S.N#CCCBr → S=C(/C=N/S)C/N=C/CCBr: -0.6, 39.6
C=C(S)/C=N/S.N#CCCBr → N=C(CCBr)CC(=S)/C=N/S: -9.9, 24.6
CCC1C=CC1.ClC1C=C1 → Cl[C@H]1C[C@@H]1CC[C@@H]1C=CC1: -45.5, 76.6
CPC(C)=C=O.SC1=NCC1 → CP[C@](C)(C=O)[C@@]1(S)CC=N1: -15.3, 45.7
CPC1(C)CS1.NC1(C=O)CO1 → CP(OC[C@]1(N)CO1)[C@@]1(C)CS1: -27.6, 54.1
CSC(=O)C=S.C[C@]1(Br)N[C@@H]1O → CS/C(O)=C/SO[C@H]1N[C@]1(C)Br: 2.3, 21.5
C=CC(=O)C#N.CC(Cl)=C=NCl → C=CC(O)(C#N)/C(=N/Cl)C(=C)Cl: -22.5, 32.3
ClC#CCCBr.O=C(F)C1C=N1 → F[C@H](OC(Cl)=C=CCBr)[C@@H]1C=N1: 4.9, 54.4
C/C(F)=C\S.C=C(Br)CCC → CC/C=C(/Br)CC(C)(F)CS: -25.9, 37.1
C=C(F)PC.OC1=C(F)CO1 → C/P=C(\F)C[C@]1(O)OC[C@H]1F: -43.2, 25.6
C=C(C)C(C)=N.C=C(C)N(C)P1NS1 → C=C(CC(C)(C)N(C)P1NS1)C(C)=N: -16.8, 44.9
CPC(C)=C=O.SC1=NCC1 → C/P=C(\C)C(=O)C1(S)CCN1: -18.3, 28.7
C/C=C(/N)OC.C=NOC1CC1 → C=CC(N)(CNOC1CC1)OC: -9.4, 44.5
B/C(N)=N/O.BrC#CC1CN1 → N/C([BH2-]C(Br)=C=C1CN1)=[NH+]\O: -24.6, 11.2
C/C=C\N.C=C=C1OCS1 → C#C[C@]1([C@H](N)CC)OCS1: -23.1, 34.4
COC(S)=C=O.O=C(O)CCO → COC(=S)C(=O)C(O)(O)CCO: -23.1, 28.5
C=C(F)C(C)C.O=C1C2CCN12 → CC(C)=C(F)C[C@]1(O)[C@H]2CCN21: -25.6, 25.8
O=COPCF.S=C=NC1CO1 → FCPOCOC(=S)/N=C1\CO1: 16.3, 59.5
C#CC1(O)CC1.O=CC(F)(F)Cl → C#CC1(OC(O)C(F)(F)Cl)CC1: -18.2, 29.7
O=C(F)C#CO.O=C1OOC2=C1S2 → O=C=C(C(=O)F)[C@]12OOC(=O)[C@H]1S2: -118.8, -7.1
C#CC#CCBr.CS/C(S)=C/Cl → C=C(C#CCBr)C(Cl)C(=S)SC: -44.8, 23.4
CC=C=C=CC.C[SiH](O)SN → CC=C=C(CC)[Si](C)(O)SN: -42.4, 48.5
C=C(F)C(=S)C1=NOO1.COC(N)=S → COC(=N)SC(C)(F)C(=S)C1=NOO1: -4.8, 40.8
CCC(N)N.OC=C1CC1 → NC(N)CCC(O)C1CC1: -31.4, 95.0
____________

An extra step to authenticate with the SecurePurseApplet after selectApplet is added. This invokes a new method in CustomCardAccessor to interact with the card using the user's credentials:

            if (! cca.authenticateUser( PRINCIPAL_CARDHOLDER_ID )) {
                // handle error

The rest of SecurePurseClient is the same as PurseClient.